[Given]
Computed reactant, transition state and product (electronic energies, gas phase; ±0.6 kcal/mol)

C/C=C(\CN)C(O)O → C/C=C(/C=O)CN.O (loss of water)

Start (Å)
C -2.023 1.280 -0.555
C -1.367 0.047 -0.023
C -0.085 -0.297 -0.174
C 0.924 0.498 -0.961
N 1.691 1.409 -0.101
C 0.477 -1.524 0.488
O 1.470 -1.175 1.437
O -0.545 -2.266 1.092
H -2.777 1.026 -1.301
H -2.540 1.800 0.252
H -1.316 1.976 -0.998
H -1.998 -0.623 0.547
H 0.410 1.100 -1.707
H 1.562 -0.206 -1.509
H 2.303 1.976 -0.674
H 2.286 0.861 0.507
H 1.015 -2.136 -0.241
H 1.056 -0.550 2.042
H -0.123 -3.001 1.541

Saddle point (Å), 43 kcal/mol above the start
C -2.150 1.109 -0.781
C -1.436 -0.071 -0.213
C -0.123 -0.330 -0.245
C 0.934 0.534 -0.868
N 1.854 1.064 0.156
C 0.341 -1.601 0.391
O 1.245 -1.151 1.747
O -0.483 -2.326 1.107
H -2.874 0.789 -1.530
H -2.714 1.613 0.006
H -1.487 1.839 -1.238
H -2.045 -0.819 0.282
H 0.471 1.378 -1.369
H 1.464 -0.040 -1.638
H 2.287 1.914 -0.180
H 2.607 0.410 0.326
H 1.114 -2.123 -0.187
H 1.113 -0.199 1.884
H 0.305 -1.798 2.013

Product (Å), 3 kcal/mol from the start
C -1.922 1.303 -0.286
C -1.395 -0.081 -0.125
C -0.189 -0.522 -0.515
C 0.857 0.323 -1.186
N 1.628 1.058 -0.178
C 0.166 -1.933 -0.238
O 1.248 -0.635 2.417
O -0.411 -2.653 0.549
H -2.796 1.304 -0.939
H -2.254 1.686 0.681
H -1.179 1.989 -0.682
H -2.044 -0.806 0.352
H 0.388 1.048 -1.849
H 1.476 -0.328 -1.816
H 2.345 1.614 -0.626
H 2.097 0.409 0.442
H 1.034 -2.317 -0.804
H 0.724 0.115 2.125
H 0.651 -1.383 2.339

Changing bonds at start, saddle and product (Å; atoms numbered as listed): C6–O7 1.42, 1.69, 3.15; O8–H19 0.96, 1.31, 2.44; O7–H19 2.43, 1.17, 0.96

[Exercise]
Copy the lines further up from the one with "-1.638" on.

[Solution]
H 1.464 -0.040 -1.638
H 2.287 1.914 -0.180
H 2.607 0.410 0.326
H 1.114 -2.123 -0.187
H 1.113 -0.199 1.884
H 0.305 -1.798 2.013

Product (Å), 3 kcal/mol from the start
C -1.922 1.303 -0.286
C -1.395 -0.081 -0.125
C -0.189 -0.522 -0.515
C 0.857 0.323 -1.186
N 1.628 1.058 -0.178
C 0.166 -1.933 -0.238
O 1.248 -0.635 2.417
O -0.411 -2.653 0.549
H -2.796 1.304 -0.939
H -2.254 1.686 0.681
H -1.179 1.989 -0.682
H -2.044 -0.806 0.352
H 0.388 1.048 -1.849
H 1.476 -0.328 -1.816
H 2.345 1.614 -0.626
H 2.097 0.409 0.442
H 1.034 -2.317 -0.804
H 0.724 0.115 2.125
H 0.651 -1.383 2.339

Changing bonds at start, saddle and product (Å; atoms numbered as listed): C6–O7 1.42, 1.69, 3.15; O8–H19 0.96, 1.31, 2.44; O7–H19 2.43, 1.17, 0.96


Rise of the Mages

Zack always play games in his room he usually never come out of it and just play all day, one day Zack fell asleep while playing his new game, he woke up and find himself all tied up and many goblins are around him. He is in a new world, a world where magic exists. And let's just say his luck is 0 percent in any quest he takes there seems to be many monsters lurking in the area. There are different races like elves,orcs,goblins,demons, and many more. Come and join me in this journey.

RizzlelTSU · Fantasi
Peringkat tidak cukup
16 Chs

We Meet Again

"Who are you?"

The voice laughs and says, "I am you but better and I will guide you on the path to true strength, and will make you a truly powerful mage! I am the voice that will tell you how to become the greatest mage in the realm! I am the voice that will lead you on the path to true power, so listen to me...Do not waste your time on these unimportant Demi-Humans. Instead follow my voice and follow the path to true power!"

The voice continues to echo in his mind as he hears the voice speaking to him from a dark place deep within your soul.

Zack can hear the voice echoing within his mind, as it continues to speak to him in a demonic tone.

"We are destined for greatness. Listen to my voice, and you will discover the power within yourself that was always there just waiting to be unleashed!"

Zack smacks his own face, trying to get himself to snap out of the darkness.

The voice grows quieter and quieter with each slap, until eventually it fades away and stops echoing in his mind. He is shaking slightly from the dark experience, and he notices that he feel quite shaken up by the voice.

It's as if the voice was trying to corrupt him, and as if the voice was speaking from a place of darkness. The voice was demonic, and was trying to tempt him.

"Are you okay? You suddenly started slapping yourself as if you were in some sort of trance…" the doctor says.

They notice that he is shaken up demeanor, and they seem slightly concerned about him. They then ask if his feeling alright, and if there is anything that they can do to help.

"I'm okay doc, it's nothing I just feel sleepy."

The doctor nods at him, and then turns back towards the Demi-Human girl. They continue to monitor the girl's condition, and they keep her in the infirmary as she continues to recover.

It seems that the Demi-Human girl is going to be alright, and that he done a good deed today!

"I'm going to leave now doc, take care of the girl, I'll see If I can come back tomorrow."

"Okay, you have a good day now," the doctor says as they continue to keep an eye on the demi-human girl.

A crowd of adventurers walk up and down around town, searching for an assignment quest to take. They all seem to be in a good mood, and they move with a sense of confidence and security. Some of them are even bragging about their previous achievements and the rewards that they have received for clearing past quests!

An adventurer comes near to Zack and asks him if he has seen any opportunities for another interesting quest.

Zack said no and the adventurer nodded at him and took off into the village. Zack notices that there appear to be some quests listed on the quest board, but they are mostly low-tier quests which give minor rewards.

Most of the adventurers walking around seem to be doing so in a sort of idle manner, as they search for quests, which they can easily complete to gain some minor rewards. But even the low-tier quests can still provide some good experience, which is always valuable for adventurers.

"That's all for today I'm coming back to the inn."

He walk back to the Inn, not wanting to take on any of the low-tier quests that are currently listed on the quest board.

He enters the Inn and find Vala sitting there at one of the tables. She is wearing a long brown robe, which features a wide variety of runes which give her a sort of divine appearance.

Her long grey hair shines in the light, and her features look more pristine and elegant than normal. Her clothing and equipment give her an aura of mysticism and magic power, while everything about her seems to radiate beauty and grace.

"Oh! Vala why are you here?"

Vala turns towards Zack and smiles, her beautiful green eyes meeting Zack's. She seems to be pleasantly surprised by Zack's greeting, and she begins to speak in her soft and enchanting voice.

"I am visiting this town in search of adventure and loot," she says.

"I have heard that there are many new and challenging dungeons in this area, and I have come here hoping to find some of them!"

Vala looks at Zack with excitement in her eyes, as if she is hoping that Zack will join her on her quest for dungeon exploration.

"Oh yeah? what's in it for me?"

"There would be plenty of amazing loot to collect," Vala says with a smile.

"And of course, some truly amazing adventures await us on our quest! It will be a fun journey."

Vala is so charismatic, and her words are so enticing and persuasive, that it's hard to resist her offer! He can see the excitement in her eyes, and he feels as if his mind is already set on the idea of joining Vala on her quest for Dungeon exploration.

"Alright I'll join you, let's head out tomorrow."

"Wonderful!" Vala says excitedly as she stands up and begins to ready herself.

She seems to be quite eager to start exploring the numerous new dungeons that are said to be deep inside the land.

It seems as if Vala has been traveling around for some time, and is quite experienced when it comes to exploring dungeons. Zack wonder how many dungeons Vala has completed, and what types of monsters she has faced in her time as an adventurer.

It's clear that she is a very capable and experienced adventurer, who will be a great ally on the quest for Dungeons and Loot.

"We'll meet tomorrow at the Adventurer's Guild, for now I need to get some sleep."

Vala nods her head at Zack with a smile, and she gives him a little bow before she leaves the Inn.

She gives off a sort of regal air as she walks, and it's clear that she is used to commanding respect and attention.

She seems like quite a formidable and respectable adventurer, and she is clearly a very capable and powerful mage! Zack can already tell that Vala will be a valuable ally and a powerful ally when it comes to exploring and searching for precious loot.